The liquidator of a company that had been operated by a former Gold Coast pastor and solicitor as a form of “Ponzi” scheme that’s alleged to have defrauded investors of millions while using these funds to lead an extravagant lifestyle is now intent on pursuing civil actions against the pastor, his family and the company auditor.

Creditors met in Sydney yesterday to be met with a report by Bruce Gleeson of Jones Partners, the Sydney chartered accountants acting as liquidator of RVP Group Limited. The report detailed how former Mermaid Beach pastor Glenn Philip Duker, 38, entered into various property scams allowing him to buy and sell million dollar homes that has left an estimated shortfall of $8-10 million in RVP’s company accounts. One prominent victim is former AFL player Craig O’Brien who now lives on the Gold Coast.

However, there are even more victims tied into other investor schemes independent of RVP’s structure that some estimates have put as high as an additional $30 million from a multitude of corporate shells set up by Duker. The pastor declared himself bankrupt in January, and is now believed to be again practicing law in Melbourne.

“Now he’s declared his bankruptcy, he can still be held to account for certain breaches of the companies act that took place, that would be of interest to ASIC let alone anyone else,” Gleeson told Crikey.

Gleeson says although victims are scattered across Australia, most of RVP’s affairs involved investors from Queensland, particularly the Gold Coast. Duker entered into agreements with mostly individuals, principally mum and dad investors who were procured by way of joint ventures or preference shares in shell companies.

Despite RVP never reporting a profit during its existence, Gleeson told creditors that not only was the company trading while insolvent but particularly from 2006 onwards the company was “defaulting on more and more” of the regular interest payment investors were meant to receive.

“RVP operated much like a Ponzi scheme,” Gleeson said. “To the extent that at some point in time in these Ponzi schemes — when the music stops there are creditors that are inevitably owed money because schemes like this always rely on the influx of new money.”

Gleeson confirmed to Crikey that ASIC is also mounting its own investigations into the conduct of RVP and that of its directors, which included Duker’s wife Lorilea, and brother Mathew. The role of Melbourne-based company auditor Allan Walker is also very much in the sights of Gleeson, and bound to figure prominently in ASIC’s ongoing investigations.

Glenn Duker moved to the Gold Coast seven years ago where he undertook conveyance work, while also setting himself up in property development from 2002. In the following years he persuaded investors, including members of the Pentecostal Revival Centres International (RCI) church at Mermaid Beach where he became pastor, to enter into investor agreements with him.

RCI has been frequently likened to a cult after being founded in Victoria in 1958, and now claims some 300 chapters globally. Its fundamentalist followers believe members must speak in tongues to be saved.

(calculated results from elsewhere)
<<<
Calculated reaction path (electronic energies, gas phase; ±0.7 kcal/mol)

C=C(OC(Br)C(=C)N)C(=O)O → N/C(=C\Br)CCC(=O)C(=O)O ([3,3] sigmatropic shift)

19
reactant, positions in Å
C -1.23 -0.82 1.65
C -0.21 0.00 1.43
O -0.35 1.12 0.63
C 0.32 1.02 -0.61
Br 0.17 2.79 -1.40
C -0.29 -0.01 -1.51
C 0.49 -0.96 -2.05
N -1.67 0.07 -1.65
C 1.09 -0.20 2.13
O 1.33 -1.12 2.87
O 1.99 0.77 1.85
H -2.16 -0.67 1.13
H -1.11 -1.64 2.34
H 1.38 0.84 -0.48
H 0.09 -1.72 -2.70
H 1.55 -0.98 -1.83
H -2.03 -0.41 -2.46
H -2.02 1.02 -1.59
H 2.77 0.55 2.37

19
transition state, 27.5 kcal/mol above the reactant
C -0.78 -1.05 0.95
C -0.01 0.02 1.37
O -0.22 1.20 0.87
C 0.28 1.25 -0.85
Br -0.16 3.02 -1.33
C -0.46 0.18 -1.42
C -0.04 -1.09 -1.04
N -1.76 0.39 -1.86
C 1.28 -0.26 2.05
O 1.55 -1.30 2.61
O 2.14 0.77 1.97
H -1.78 -0.86 0.60
H -0.55 -2.03 1.35
H 1.34 1.13 -0.71
H -0.59 -1.96 -1.37
H 1.01 -1.25 -0.83
H -2.10 -0.32 -2.50
H -1.94 1.32 -2.19
H 2.93 0.49 2.45

19
product, -19.5 kcal/mol relative to the reactant
C -0.80 -1.18 0.77
C -0.32 -0.02 1.60
O -1.05 0.77 2.16
C 0.80 0.88 -1.52
Br 0.71 2.59 -2.30
C -0.30 0.15 -1.31
C -0.19 -1.19 -0.64
N -1.59 0.59 -1.55
C 1.20 0.10 1.78
O 1.95 -0.81 1.56
O 1.57 1.30 2.23
H -1.89 -1.09 0.73
H -0.54 -2.10 1.28
H 1.79 0.55 -1.27
H -0.71 -1.95 -1.24
H 0.86 -1.48 -0.58
H -2.26 -0.13 -1.78
H -1.67 1.41 -2.13
H 2.53 1.27 2.33

Bond lengths, start to saddle to product (Å; atoms in order): O3–C4 1.41, 1.79, 4.12; C1–C7 4.08, 2.12, 1.54


C=C=C/C=C/C1=COC1S → C=C1C=C[C@H]1C1=CO[C@@H]1S (ring closure (ring of 4))

18
reactant, positions in Å
C 1.28 3.53 -0.61
C 0.33 2.98 0.09
C -0.63 2.41 0.79
C -0.94 0.98 0.78
C -0.23 0.05 0.11
C -0.52 -1.35 0.09
C -1.42 -2.24 0.56
O -0.88 -3.40 0.01
C 0.15 -2.52 -0.59
S 1.81 -2.85 -0.04
H 2.28 3.63 -0.21
H 1.10 3.90 -1.61
H -1.25 3.05 1.42
H -1.80 0.68 1.36
H 0.64 0.37 -0.46
H -2.32 -2.28 1.15
H 0.06 -2.58 -1.67
H 2.08 -3.81 -0.93

18
transition state, 31.9 kcal/mol above the reactant
C -0.01 2.69 -1.34
C 0.02 2.28 -0.08
C -0.45 2.33 1.23
C -0.55 1.00 1.57
C 0.25 0.28 0.63
C -0.14 -0.98 0.08
C -1.28 -1.68 -0.12
O -0.74 -2.82 -0.68
C 0.58 -2.15 -0.57
S 1.74 -2.97 0.50
H 0.68 2.29 -2.07
H -0.73 3.42 -1.67
H -0.62 3.21 1.83
H -1.20 0.54 2.30
H 1.30 0.52 0.59
H -2.34 -1.58 0.02
H 0.98 -2.00 -1.56
H 2.22 -3.82 -0.42

18
product, -0.4 kcal/mol relative to the reactant
C 0.70 2.10 -1.12
C 0.12 1.70 0.01
C -0.84 2.22 0.97
C -0.78 1.12 1.75
C 0.23 0.41 0.85
C -0.23 -0.84 0.21
C -1.34 -1.60 0.17
O -0.91 -2.56 -0.74
C 0.35 -1.79 -0.81
S 1.79 -2.68 -0.25
H 1.42 1.47 -1.64
H 0.47 3.06 -1.56
H -1.39 3.15 1.04
H -1.27 0.82 2.67
H 1.22 0.28 1.30
H -2.33 -1.63 0.60
H 0.47 -1.41 -1.82
H 2.05 -3.29 -1.41

Changing bonds at start, saddle and product (Å; atoms numbered as listed): C2–C5 2.98, 2.14, 1.55


C=C(Br)/C(=C/C=N)NN → C=C(Br)C(/C=C\N)=N\N ([1,5] hydrogen shift)

17
reactant, positions in Å
C 1.38 -1.93 1.19
C 0.41 -1.02 1.33
Br -0.57 -0.94 2.95
C 0.08 0.01 0.33
C 1.05 0.88 -0.08
C 0.84 1.89 -1.09
N -0.31 2.11 -1.64
N -1.20 0.09 -0.10
N -2.03 -1.04 0.02
H 1.93 -1.96 0.26
H 1.61 -2.63 1.97
H 2.02 0.81 0.38
H 1.72 2.46 -1.37
H -0.22 2.85 -2.34
H -1.37 0.80 -0.81
H -2.20 -1.42 -0.90
H -2.91 -0.75 0.41

17
transition state, 7.2 kcal/mol above the reactant
C 1.35 -2.01 1.21
C 0.41 -1.07 1.29
Br -0.62 -0.88 2.88
C 0.13 -0.07 0.24
C 1.10 0.91 -0.06
C 0.81 1.90 -1.00
N -0.34 1.91 -1.65
N -1.02 -0.05 -0.40
N -1.98 -1.05 -0.10
H 1.93 -2.09 0.30
H 1.53 -2.71 2.01
H 2.02 0.92 0.49
H 1.54 2.68 -1.18
H -0.48 2.69 -2.27
>>>

Duker was devout in following an extra-curricular form of personal saving outside the church — Gleeson estimates there are around 30 individual victims caught out by the activities of RVP. While Duker was finally dismissed from his pastoral post after several years of complaints, an earlier 2006 ASIC investigation failed to halt his continuing scams, resulting in many millions more being lost by his victims. His brother continues to be a RCI pastor.

As Gleeson explained to Crikey, he’s found the way RCI has been a most reluctant witness in assisting his examination deeply disturbing. RCI has also publicly defended Duker as another innocent victim of the GFC:

I think what this has shown to me is that you have a scenario where it’s convenient for RCI to blame external and global factors on the failure of a company when really those things weren’t in play at the time. Certainly the evidence they gave under examination I believe was inconsistent.

It gets back to this situation where what needs to be established is that once they were on notice that Glenn Duker, who was in a position of a high level of trust being a head pastor of the Gold Coast chapter — once they were on notice that he was potentially using that position to obtain monies for the activities of RVP — did they satisfactorily deal with the concerns being raised?

Even to this day the reluctance of them to deal with the overwhelming information before them has been a little bit staggering, and while I don’t know the internal policies of how they deal with pastors or members where complaints have been made, there is a question mark put over whether they have acted on a timely enough basis once it knew of the seriousness of the complaints being raised.

Pasted in at this point: simulation data
____________
Computed reactant, transition state and product (gas phase, electronic energies; ±0.4 kcal/mol)

OSC1CO1 → O[S+]1[CH-]CO1 ([1,2] shift of a group)

9
reactant, positions in Å
O 1.343 0.102 -1.801
S 1.516 -0.146 -0.166
C -0.086 0.391 0.394
C -1.137 -0.591 0.652
O -0.339 -0.051 1.717
H 1.719 0.963 -2.002
H -0.344 1.423 0.185
H -2.169 -0.267 0.661
H -0.942 -1.629 0.420

9
transition state, 37.8 kcal/mol above the reactant
O 1.552 0.489 -1.692
S 1.266 0.074 -0.083
C -0.388 0.256 -0.121
C -1.054 -0.618 0.848
O -0.026 -0.423 1.769
H 2.232 1.172 -1.695
H -0.816 1.106 -0.650
H -2.017 -0.209 1.172
H -1.187 -1.653 0.511

9
product, 17.2 kcal/mol relative to the reactant
O 1.505 1.007 -1.410
S 1.047 0.199 0.059
C -0.521 0.115 -0.367
C -1.004 -0.570 0.850
O 0.228 -0.663 1.506
H 2.452 1.152 -1.339
H -0.965 0.474 -1.281
H -1.734 0.028 1.405
H -1.446 -1.548 0.638

Bond lengths, start to saddle to product (Å; atoms in order): C3–O5 1.42, 2.04, 2.16; S2–O5 2.64, 2.31, 1.87


Lowest calculated barriers found (gas phase, no zero-point energy; relative to separate molecules; products apart, ions in contact; closed-shell steps only)

reaction, barrier, reaction energy (kJ/mol)
C1CC2(C1)CO2.C=COOOCl>>C1COC2(C1)CO2.C=C[O+]=O.[Cl-],274 ± 4,-193 ± 9
CCN(C)COCCl>>CC1COCN1C.Cl,288 ± 3,+11 ± 2
CCN(C)COCCl>>C=C.CNCOCCl,309 ± 2,+91 ± 2
CCN(C)COCCl>>CCN(C)C(Cl)OC,319 ± 2,-12 ± 2
BC(C)=C=C(C)C(C)(N)N>>BC(C)=C=C(C)C(C)=N.N,241 ± 3,+33 ± 3
BC(C)=C=C(C)C(C)(N)N>>BC(C)=C=C(C)C(=N)N.C,352 ± 9,+21 ± 3
____________

RCI seemed to be waiting and waiting for more information and I think that served no other purpose than to antagonise members that have invested in RVP that were looking to it to take an appropriate stance with regard to Mr Duker.

Gleeson confirmed church members have expressed their consternation to him at the way they have been treated by RCI, but said it was a matter for individual members to comment on whether they had faced intimidation or pressure from their church over their desire to pursue Duker.

But the liquidator told Crikey he’s also very concerned by the role played by auditor Allan Walker.

“My focus is also quantifying the action against Mr Walker. The fact that the company operated at a loss each year and the fact that under oath Mr Duker and Mr Walker gave inconsistent evidence about how many properties the companies actually had an interest in, is of grave concern to me,” says Gleeson.

“…at no point in time during any of the years in which the company made a loss [revealed in] the financial statements which Mr Walker audited … did he give a qualified opinion. That’s where an auditor is concerned about a company’s ongoing ability to meet its debts as and when they fall due.”